=====
Easiest reactions found, calculated (gas phase, electronic energies; reactants and products apart; from a machine-learned potential)

product, reaction energy, barrier (eV)

**CCC1(N(C)C)C=CSN1**
CCc1ccsn1.CNC	-0.52 ± 0.03	1.99 ± 0.03  (loss of dimethylamine)
C=NC.CCC1=CCSN1	+0.71 ± 0.03	2.31 ± 0.03
C=C.CN(C)C1=CCSN1	+1.01 ± 0.03	2.81 ± 0.03  (loss of ethylene)
C=CS/N=C(/CC)N(C)C	+0.29 ± 0.03	3.07 ± 0.03
CCC(C=S)C(=N)N(C)C	-0.29 ± 0.03	3.32 ± 0.09
CC[C@@]12NSC[C@@H]1CN2C	-0.17 ± 0.03	4.38 ± 0.03

**CN1CPC(F)O/C(=C/O)O1**
CN(C/P=C/F)OC(=O)CO	-0.50 ± 0.03	1.63 ± 0.04
CN1CP(CO)C(F)O[C]O1	+1.29 ± 0.03	5.09 ± 0.03

**COC[O+]=S(C)(=O)c1ccccn1**
COC[n+]1ccccc1S(C)(=O)=O	-0.64 ± 0.04	0.45 ± 0.04  ([1,4] shift of a group)
C=S(O)(=[O+]COC)c1ccccn1	+1.68 ± 0.04	3.02 ± 0.04  ([1,3] hydrogen shift)

**C/C=N/C(=C/S)CCC**
CCCC1=N[C@@H](C)[C@@H]1S	+0.13 ± 0.03	1.43 ± 0.03  (ring closure (ring of 4))
C/C=N/C1(CCC)CS1	-0.15 ± 0.03	1.94 ± 0.03
C=C/N=C(\CS)CCC	+0.16 ± 0.03	2.80 ± 0.03  ([1,5] hydrogen shift)
C=CN/C(=C/S)CCC	+0.17 ± 0.03	2.92 ± 0.03  ([1,3] hydrogen shift)
C=C(C=S)/N=C/C.CC	+0.93 ± 0.03	2.99 ± 0.03  (loss of ethane)

**C[C@@H]1[C@H]2S[C@H]2S[C@H]1C**
C[C@@H]1SCC(=S)[C@H]1C	-0.18 ± 0.02	1.87 ± 0.03
CC1=C[C@@H](S)S[C@H]1C	-0.11 ± 0.02	2.41 ± 0.02

**C=C=C1C/C(=C\C)C1N**
CC#CC/C(C=N)=C\C	-0.64 ± 0.03	1.73 ± 0.03
C=C[C@@]12C/C(=C\C)[C@@H]1N2	-0.05 ± 0.03	3.09 ± 0.09
C=C=C1C[C@@]2(CC)N[C@@H]12	+0.48 ± 0.03	3.61 ± 0.03

**CC(C)(C)C(=O)Br**
Br.C=C(C)C.[C-]#[O+]	+1.35 ± 0.02	2.36 ± 0.03
Br.CC1(C)CC1=O	+2.16 ± 0.02	3.14 ± 0.02  (loss of hydrogen bromide)
CC(=O)C(C)(C)Br	+0.20 ± 0.02	3.34 ± 0.02
CBr.CC(C)=C=O	+1.60 ± 0.02	4.06 ± 0.02  (loss of bromomethane)

**C/C(=C\N)N=O.NCSC=S**
C[C@@](C=N)(N=O)[C@@H](S)SCN	+0.03 ± 0.03	0.99 ± 0.04  (addition)
C[C@@](C=N)(N=O)[C@H](S)SCN	+0.05 ± 0.03	1.09 ± 0.03  (addition)
C[C@@H](N=O)[C@@H](N)NCSC=S	-0.02 ± 0.03	2.30 ± 0.03  (addition)

**CC/C=C1\CCB1O**
CC/C=C(/B=O)CC	-0.85 ± 0.02	2.26 ± 0.02
CC/C=C\CCB=O	-0.76 ± 0.02	2.29 ± 0.02
CC/C=C\C/C=B/O	+1.17 ± 0.02	2.76 ± 0.02
C=C/C(BO)=C\CC	-0.07 ± 0.02	3.27 ± 0.03
C.C=CC1=CCB1O	+0.69 ± 0.02	3.31 ± 0.09  (loss of methane)

**C=C1[C@@H](C)CC2=C[C@H]1OC2**
C=C1C=C[C@@]2(CO2)C[C@@H]1C	-2.99 ± 0.09	0.28 ± 0.09  ([1,3] shift of a group)
C[C@H]1CC2=CO[C@@H]3[C@H]2[C@@]31C	-1.86 ± 0.09	1.44 ± 0.09

**C=CC#CC.S=C1CC2SN12**
CC1=C=CCS[C@@]12C[C@@H]1SN12	-0.66 ± 0.03	0.86 ± 0.03  ([4+2] cycloaddition)
CC1=C=CCS[C@@]12C[C@H]1SN12	-0.74 ± 0.03	1.05 ± 0.03  ([4+2] cycloaddition)
CC#CCCSC1=CC2SN12	-0.30 ± 0.04	1.51 ± 0.03  (addition)

**N#CCC1CN1.[CH2-][S+](C)C**
[CH2-][S+](C)CC(=N)CC1CN1	-0.27 ± 0.03	1.04 ± 0.03  (addition)
C[S+](C)C/N=[C-]\CC1CN1	+1.84 ± 0.03	2.05 ± 0.03  (addition)


Lowest calculated barriers found (electronic energies, gas phase; products apart)

reaction, barrier, reaction energy (kJ/mol)
CCC1(C=N)CN1>>C=[NH+][C-](C=N)CC  167 ± 2  +34 ± 2
CCC1(C=N)CN1>>CC[C@]12CN1[C@@H]2N  205 ± 2  +65 ± 2
CCC1(C=N)CN1>>C=N/C(=C\N)CC  206 ± 3  -21 ± 2
CCC1(C=N)CN1>>CC/C(C=N)=C/N  245 ± 9  -84 ± 2
CCC1(C=N)CN1>>CCC1([C-]=N)C[NH2+]1  276 ± 2  +263 ± 2
CCC1(C=N)CN1>>CCC1CN1.[C-]#[NH+]  395 ± 2  +118 ± 2
CCC1(C=N)CN1>>C#N.CCC1CN1  429 ± 9  +55 ± 2
CC1CC[S+]2[BH2-]C2(C)C1>>C[C@H]1CCSB[C@@H](C)C1  140 ± 3  -72 ± 3
CC1CC[S+]2[BH2-]C2(C)C1>>C=C1[BH2-][SH+]CCC(C)C1  223 ± 3  +81 ± 3
CC1CC[S+]2[BH2-]C2(C)C1>>C=C1[BH2-][S+]1CCC(C)C  504 ± 3  +115 ± 3
CN[C@H](PS)[C@H]1C[C@@H]1C>>C[NH2+][C@H]([P-]S)[C@H]1C[C@@H]1C  168 ± 3  +111 ± 3
=====

Starting at the line with "reactants and", write out the rest of the lines further up.

Easiest reactions found, calculated (gas phase, electronic energies; reactants and products apart; from a machine-learned potential)

product, reaction energy, barrier (eV)

**CCC1(N(C)C)C=CSN1**
CCc1ccsn1.CNC	-0.52 ± 0.03	1.99 ± 0.03  (loss of dimethylamine)
C=NC.CCC1=CCSN1	+0.71 ± 0.03	2.31 ± 0.03
C=C.CN(C)C1=CCSN1	+1.01 ± 0.03	2.81 ± 0.03  (loss of ethylene)
C=CS/N=C(/CC)N(C)C	+0.29 ± 0.03	3.07 ± 0.03
CCC(C=S)C(=N)N(C)C	-0.29 ± 0.03	3.32 ± 0.09
CC[C@@]12NSC[C@@H]1CN2C	-0.17 ± 0.03	4.38 ± 0.03

**CN1CPC(F)O/C(=C/O)O1**
CN(C/P=C/F)OC(=O)CO	-0.50 ± 0.03	1.63 ± 0.04
CN1CP(CO)C(F)O[C]O1	+1.29 ± 0.03	5.09 ± 0.03

**COC[O+]=S(C)(=O)c1ccccn1**
COC[n+]1ccccc1S(C)(=O)=O	-0.64 ± 0.04	0.45 ± 0.04  ([1,4] shift of a group)
C=S(O)(=[O+]COC)c1ccccn1	+1.68 ± 0.04	3.02 ± 0.04  ([1,3] hydrogen shift)

**C/C=N/C(=C/S)CCC**
CCCC1=N[C@@H](C)[C@@H]1S	+0.13 ± 0.03	1.43 ± 0.03  (ring closure (ring of 4))
C/C=N/C1(CCC)CS1	-0.15 ± 0.03	1.94 ± 0.03
C=C/N=C(\CS)CCC	+0.16 ± 0.03	2.80 ± 0.03  ([1,5] hydrogen shift)
C=CN/C(=C/S)CCC	+0.17 ± 0.03	2.92 ± 0.03  ([1,3] hydrogen shift)
C=C(C=S)/N=C/C.CC	+0.93 ± 0.03	2.99 ± 0.03  (loss of ethane)

**C[C@@H]1[C@H]2S[C@H]2S[C@H]1C**
C[C@@H]1SCC(=S)[C@H]1C	-0.18 ± 0.02	1.87 ± 0.03
CC1=C[C@@H](S)S[C@H]1C	-0.11 ± 0.02	2.41 ± 0.02

**C=C=C1C/C(=C\C)C1N**
CC#CC/C(C=N)=C\C	-0.64 ± 0.03	1.73 ± 0.03
C=C[C@@]12C/C(=C\C)[C@@H]1N2	-0.05 ± 0.03	3.09 ± 0.09
C=C=C1C[C@@]2(CC)N[C@@H]12	+0.48 ± 0.03	3.61 ± 0.03

**CC(C)(C)C(=O)Br**
Br.C=C(C)C.[C-]#[O+]	+1.35 ± 0.02	2.36 ± 0.03
Br.CC1(C)CC1=O	+2.16 ± 0.02	3.14 ± 0.02  (loss of hydrogen bromide)
CC(=O)C(C)(C)Br	+0.20 ± 0.02	3.34 ± 0.02
CBr.CC(C)=C=O	+1.60 ± 0.02	4.06 ± 0.02  (loss of bromomethane)

**C/C(=C\N)N=O.NCSC=S**
C[C@@](C=N)(N=O)[C@@H](S)SCN	+0.03 ± 0.03	0.99 ± 0.04  (addition)
C[C@@](C=N)(N=O)[C@H](S)SCN	+0.05 ± 0.03	1.09 ± 0.03  (addition)
C[C@@H](N=O)[C@@H](N)NCSC=S	-0.02 ± 0.03	2.30 ± 0.03  (addition)

**CC/C=C1\CCB1O**
CC/C=C(/B=O)CC	-0.85 ± 0.02	2.26 ± 0.02
CC/C=C\CCB=O	-0.76 ± 0.02	2.29 ± 0.02
CC/C=C\C/C=B/O	+1.17 ± 0.02	2.76 ± 0.02
C=C/C(BO)=C\CC	-0.07 ± 0.02	3.27 ± 0.03
C.C=CC1=CCB1O	+0.69 ± 0.02	3.31 ± 0.09  (loss of methane)

**C=C1[C@@H](C)CC2=C[C@H]1OC2**
C=C1C=C[C@@]2(CO2)C[C@@H]1C	-2.99 ± 0.09	0.28 ± 0.09  ([1,3] shift of a group)
C[C@H]1CC2=CO[C@@H]3[C@H]2[C@@]31C	-1.86 ± 0.09	1.44 ± 0.09

**C=CC#CC.S=C1CC2SN12**
CC1=C=CCS[C@@]12C[C@@H]1SN12	-0.66 ± 0.03	0.86 ± 0.03  ([4+2] cycloaddition)
CC1=C=CCS[C@@]12C[C@H]1SN12	-0.74 ± 0.03	1.05 ± 0.03  ([4+2] cycloaddition)
CC#CCCSC1=CC2SN12	-0.30 ± 0.04	1.51 ± 0.03  (addition)

**N#CCC1CN1.[CH2-][S+](C)C**
[CH2-][S+](C)CC(=N)CC1CN1	-0.27 ± 0.03	1.04 ± 0.03  (addition)
C[S+](C)C/N=[C-]\CC1CN1	+1.84 ± 0.03	2.05 ± 0.03  (addition)


Lowest calculated barriers found (electronic energies, gas phase; products apart)

reaction, barrier, reaction energy (kJ/mol)
CCC1(C=N)CN1>>C=[NH+][C-](C=N)CC  167 ± 2  +34 ± 2
CCC1(C=N)CN1>>CC[C@]12CN1[C@@H]2N  205 ± 2  +65 ± 2
CCC1(C=N)CN1>>C=N/C(=C\N)CC  206 ± 3  -21 ± 2
CCC1(C=N)CN1>>CC/C(C=N)=C/N  245 ± 9  -84 ± 2
CCC1(C=N)CN1>>CCC1([C-]=N)C[NH2+]1  276 ± 2  +263 ± 2
CCC1(C=N)CN1>>CCC1CN1.[C-]#[NH+]  395 ± 2  +118 ± 2
CCC1(C=N)CN1>>C#N.CCC1CN1  429 ± 9  +55 ± 2
CC1CC[S+]2[BH2-]C2(C)C1>>C[C@H]1CCSB[C@@H](C)C1  140 ± 3  -72 ± 3
CC1CC[S+]2[BH2-]C2(C)C1>>C=C1[BH2-][SH+]CCC(C)C1  223 ± 3  +81 ± 3
CC1CC[S+]2[BH2-]C2(C)C1>>C=C1[BH2-][S+]1CCC(C)C  504 ± 3  +115 ± 3
CN[C@H](PS)[C@H]1C[C@@H]1C>>C[NH2+][C@H]([P-]S)[C@H]1C[C@@H]1C  168 ± 3  +111 ± 3

Not all separations or divorces start out with high conflict and litigation. In fact, in some cases, a couple can separate and never decide to pursue divorce. Of course, even a formally married couple can sometimes get along or simply part ways without involving lawyers or the courts.
However, a recent Ontario Superior Court of Justice decision shows that even if divorce isn’t pursued, it is still beneficial for the parties involved to come to terms on important items such as marital property through a separation agreement.
Couple separates but wife stays in home for eight years
The parties involved were married in May 1991. They had two children, both adults aged 27 and 29, respectively, before they separated. The parties separated, though there is a significant gap in when each believes the separation occurred. The husband says the date of separation was March 2014, while the wife says it was January 2008.
Following the separation, the husband moved out of the home, and the wife has had exclusive access to it ever since. The home is jointly owned by the parties and has not mortgage or encumbrances registered against it.
As of the date of the trial, the parties were each 69 years old. The husband is self-employed and earns about $65,000 annually. He plans to retire in January. The wife is a Registered Practical Nurse and makes a similar income as the husband. She has no immediate plans to retire (at least none that were shared with the court) and has a pension plan through her employer. The husband does not have similar savings.
Following their separation, the husband did not mention his desire to sell the home but brought it up in 2018 and has not asked the court to order it to be sold. Meanwhile, the wife brought a cross-motion seeking interim exclusive possession of it and opposed the request for an order for sale.
Husband says he needs income from sale for his retirement
The husband has asked the court to order the partition and sale of the jointly owned matrimonial home. He says the wife has not established any valid grounds to oppose the sale. The husband’s application also stated that he does not owe the wife an equalization payment, nor do they have any other significant assets that require liquidation.
The husband’s stated need to sell the home stems from his planned retirement. He told the court that since he has no pension, he needs to realize his equity in the home to fund his retirement. It was the husband’s position that the wife’s request for exclusive possession is not needed since she has had exclusive possession since moving out of the house.
The wife stated that she resists the sale of the home primarily because she is requesting exclusive possession of it. She told the court she has not been able to secure any other accommodations to move into. She said that her modest income would not allow her to afford a home similar to the marital home, which is mortgage-free. The husband replied by stating that the sale of the home would provide her with the money to find a new one.
What does the law say about the partition and sale of a jointly owned home?
The Partition Act addresses the rights people have in seeking the sale of a jointly owned home. It states,
2. All joint tenants, tenants in common, and coparceners, all dowerless, and parties entitled to dower, tenants by the curtesy, mortgagees or other creditors having liens on, and all parties interested in, to or out of, any land in Ontario, may be compelled to make or suffer partition or sale of the land, or any part thereof, whether the estate is legal and equitable or equitable only.
3. (1) Any person interested in land in Ontario, or the guardian of a minor entitled to the immediate possession of an estate therein, may bring an action or make an application for the partition of such land or for the sale thereof under the directions of the court if such sale is considered by the court to be more advantageous to the parties interested.
In addition, Ontario’s Family Law Act states that the court may make an “order that the property is partitioned or sold for the purpose of realizing the interests in it…”
The court explained that a partition and sale of a jointly owned home should be ordered unless the party opposed to it can demonstrate that their right to exclusive possession of it, their equalization payment, or some other relief would be prejudiced. In the case at hand, the wife opposed the sale because she wanted to maintain exclusive possession of it.
The Family Law Act also provides the court with factors it should consider when tasked with making such an order (or not making it. They are:
(a) the best interests of the children affected
(b) any existing orders under Part I (Family Property) and any existing support orders;
(c) the financial position of both spouses;
(d) any written agreement between the parties;
(e) the availability of other suitable and affordable accommodation; and
(f) any violence committed by a spouse against the other spouse or the children.
In applying the factors to this case, the court found that the parties are in similar financial circumstances. They had no written agreement between them regarding the home. Their children are adults, and while one still lives in the home, he no longer qualifies as a child of the marriage. The wife did not provide the court with evidence of her inability to find alternative accommodations. Finally, the court noted that no allegations of violence on behalf of either party occurred.
As a result, the court ordered that the home be listed for sale within 30 days of the decision.
Contact The Experienced Family Law Lawyers Of Howie Johnson Barristers And Solicitors If You Have Issues Concerning Marital Property Following Separation
To speak with an experienced Windsor family law lawyer about property division, including the sale of a matrimonial home, following a separation, call 519.973.1500, or contact us online. We have decades of experience helping our clients navigate separation and divorce while keeping their ultimate goals in mind. Many of our clients are referred to us by former and current clients and lawyers, accountants, and other professionals.